Continuous Provisions

Next comes a data listing. The piece continues afterwards.
<<<
Reactions found by calculation (gas phase, electronic energies; machine-learned potential, ±0.6 kcal/mol)

CS[C@:1]12[C@H](C)[C@@:3]1(C)[O:2]2>>CS[C:1]C(C)[C:3](C)=[O:2]
broken C1–O2, C1–C3
ΔE = -8 kcal/mol   Ea = 19 kcal/mol

CS[C@@:1]12[O:2][C@:3]1(C)[C@H:4]2C>>CS[C:1](=[O:2])/[C:3](C)=[CH:4]\C
broken C1–C4, O2–C3
ΔE = -60 kcal/mol   Ea = 21 kcal/mol

-----

Isomers by computed energy, kcal/mol (gas phase, no zero-point energy; best shapes found; machine-learned potential, ±0.5 kcal/mol)

CC(=[NH2+])Oc1ccccc1 < CC(=N)/[O+]=C1/C=CC=CC1 < CC(=N)[OH+]c1ccccc1
0, 36, 43

---

CC(CBr)C(=O)Br < CCC(Br)C(=O)Br < CC/C(Br)=C(/O)Br < CC/C(Br)=C(\O)Br
0, 2, 19, 21
>>>

Child-initiated Play Experiences

These continous provision play experiences were created to link to the theme of the project, but were very open ended and allowed the children to take the play in the direction they were interested.

brilliant botanists- planting

Children were given the opportunity to plant and grow seeds.

There were opportunities for:

  • observing, identifying and measuring plants and seeds

Unrelated to the page above, a data listing:
'''
Easiest reactions found, calculated (gas phase, electronic energies; products in contact; from a machine-learned potential, ±0.016 eV)

{
 "reactant": "C=CC(C)([OH2+])C(C)(C)O",
 "reactions_ev": [
  {
   "product": "C=CC(C)(O)C(C)(C)[OH2+]",
   "reaction_energy": -0.06,
   "barrier": 0.13,
   "type": "[1,4] hydrogen shift"
  },
  {
   "product": "C.C=CC(=[OH+])C(C)(C)O",
   "reaction_energy": 0.01,
   "barrier": 2.44,
   "type": "loss of methane"
  },
  {
   "product": "C/C=C(/C)[OH2+].C=C(C)O",
   "reaction_energy": 0.53,
   "barrier": 2.54
  }
 ]
}


Computed activation energies (gas phase, electronic energies; relative to separate molecules; ±0.03 eV)

O=[C:3](C1=[C:4](Cl)C1)[S:2]C#[CH:1]>>O=[C:3]=C1C[C:4]1(Cl)[CH:1]=C=[S:2]
broken S2–C3; formed C1–C4
Ea = 1.10 eV

C#C[S:1][C:2](=O)C1=C(Cl)[CH2:3]1>>C#C[SH:1].O=[C:2]=C1C(Cl)=[CH:3]1
broken S1–C2, C3–H4; formed S1–H4
Ea = 2.67 eV

C#CSC(C1=C(Cl)[CH2:2]1)=[O:1]>>C#CS/C(=C1C(Cl)=[CH:2]\1)[OH:1]
broken C2–H3; formed O1–H3
Ea = 2.77 eV

C/[CH:3]=[CH:4]/C(=O)O.C1CC1C(=[CH2:1])[CH3:2]>>C[CH:3]([CH2:1]C(C1CC1)=[CH2:2])[CH2:4]C(=O)O
broken C2–H5; formed C1–C3, H5–C4
Ea = 1.42 eV

C/[CH:3]=[CH:4]/C(=O)O.C1CC1C(=[CH2:1])[CH3:2]>>C[CH2:3][CH:4](C(=O)O)[CH2:1]C(C1CC1)=[CH2:2]
broken C2–H5; formed C1–C4, H5–C3
Ea = 1.50 eV

COC(CN)[NH:1]C(O)=[O:2]>>COC(CN)[N:1]=C(O)[OH:2]
broken N1–H3; formed O2–H3
Ea = 2.15 eV

C[O:1][CH:2](CN)[NH:3]C(=O)O>>C[OH:1].NC/[CH:2]=[N:3]/C(=O)O
broken O1–C2, N3–H4; formed O1–H4
Ea = 2.35 eV

C[O:1][CH:2](CN)[NH:3]C(=O)O>>C[OH:1].NC/[CH:2]=[N:3]\C(=O)O
broken O1–C2, N3–H4; formed O1–H4
Ea = 2.43 eV

COC(CN)[NH:1][C:2](=O)[OH:3]>>COC(CN)[N:1]=[C:2]=O.[OH2:3]
broken N1–H4, C2–O3; formed O3–H4
Ea = 2.61 eV

CO[CH:1](C[NH2:2])NC(=O)O>>CO[C-:1](C[NH3+:2])NC(=O)O
broken C1–H3; formed N2–H3
Ea = 2.92 eV

NC[CH:3]([O:2][CH3:1])[NH:4]C(O)=[O:5]>>NC[CH:3]=[O:2].OC(=[NH:4])[O:5][CH3:1]
broken C1–O2, C3–N4; formed C1–O5
Ea = 3.78 eV

C#CC(/C(O)=N\C#[CH:1])=[CH2:2]>>C#CC1=C(O)N=C=[CH:1][CH2:2]1
formed C1–C2
Ea = 1.41 eV

O=N[C@:1]12C[C@@:2]1(O)NC2=O>>O=N[C:1]1=C([O-])[NH+]=[C:2](O)C1
broken C1–C2
Ea = 0.21 eV

CN(C)C(C=[CH2:1])=[C:2]=O>>CN(C)C1=C[CH2:1][C:2]1=O
formed C1–C2
Ea = 0.99 eV

C=CC(N(C)[CH3:2])=[C:1]=O>>C=C/C([N+](C)=[CH2:2])=[CH:1]\[O-]
broken C2–H3; formed C1–H3
Ea = 1.42 eV

C=C[C:1](=C=[O:2])[N:3](C)[CH3:4]>>C=C[C:1]#C[OH:2].C[N:3]=[CH2:4]
broken C1–N3, C4–H5; formed O2–H5
Ea = 2.86 eV

CN(C)[C:3](=C=[O:4])[CH:2]=[CH2:1]>>CN(C)[C:3]#C[OH:4].[CH:1]#[CH:2]
broken C1–H5, C2–C3; formed O4–H5
Ea = 3.65 eV
'''

  • reflecting on what plants need in order to grow

  • using senses to explore plants: textures, smells

playdough table

At the playdough table there were open ended play opportunities. Each day it was filled with natural resources from the outdoor environment. Children were encouraged to explore and investigate the properties of these items. Some children made prints others made habitats for animals.

Resources used:

The piece is interrupted here by calculated results:
<<<
Computed reactions, easiest found (gas phase, electronic energies; reactants and products apart; closed-shell steps only; ±0.6 kcal/mol)

Start: C=COSO.NC1=CPCC1
- NC1(CCOSO)C=PCC1: ΔE = -19 kcal/mol; Ea = 29 kcal/mol
- C[C@@H](OSO)[C@@H]1PCCC1=N: ΔE = -30 kcal/mol; Ea = 36 kcal/mol
- C[C@@H](OSO)[C@H]1PCC=C1N: ΔE = -27 kcal/mol; Ea = 37 kcal/mol
- NC1=CCPC1CCOSO: ΔE = -23 kcal/mol; Ea = 39 kcal/mol
- N=C1CCPC1CCOSO: ΔE = -24 kcal/mol; Ea = 39 kcal/mol
Start: CNOC(N)CO
- CNO.N=CCO: ΔE = +19 kcal/mol; Ea = 52 kcal/mol
- C=N.NC(O)CO: ΔE = -17 kcal/mol; Ea = 60 kcal/mol
- CNO/C=C/O.N: ΔE = +24 kcal/mol; Ea = 80 kcal/mol
- C=C(N)ONC.O: ΔE = +12 kcal/mol; Ea = 81 kcal/mol
- NCOC(N)CO: ΔE = -34 kcal/mol; Ea = 84 kcal/mol
Start: C=NCC(F)(P)NC
- C=NC/C(P)=N/C.F: ΔE = +11 kcal/mol; Ea = 34 kcal/mol
- C=NCC(=P)NC.F: ΔE = +4 kcal/mol; Ea = 35 kcal/mol
- C=NC/C(P)=N\C.F: ΔE = +15 kcal/mol; Ea = 41 kcal/mol
- C=NC.CNC(F)=P: ΔE = +18 kcal/mol; Ea = 54 kcal/mol
- C/N=C(/F)P.C=NC: ΔE = +19 kcal/mol; Ea = 55 kcal/mol
- C/N=C(\F)P.C=NC: ΔE = +18 kcal/mol; Ea = 56 kcal/mol
- C=NC/C(F)=N\C.P: ΔE = +18 kcal/mol; Ea = 60 kcal/mol
- C=NC/C(F)=N/C.P: ΔE = +16 kcal/mol; Ea = 67 kcal/mol
>>>
The piece goes on here.

  • pinecones, magnifying glasses, animals, playdough, twigs and leaves

fabulous physicist's car ramps

Children had the opportunity to learn and explore about friction and forces through the use of a variety of toy vehicles and different sized and finished ramps.

Resources used:

  • cars, ramps with different surfaces, road map, parking space

Children had the Opportunity for:

  • investigating forces: pull, push

  • counting, sorting

  • developing social skills

water tray - save the frozen animals!

Frozen Animals invited children to use their senses and explore the sensation of the ‘cold’ item while also offering the opportunity to explore how to remove the animals from the ice (i.e. melting the ice away by using water and sunshine etc.). Children also employed scientific skills when taking part in this activity. For example, they learned the differences between liquids and solids.

Resources used:

  • Insta-Snow, animals frozen inside water balloons, tweezers, wooden hammers, rulers, syringes, pipettes, coloured water

role play - Scientist's Lab

Welcome to our scientific laboratory. This gave the children the chance to role play being a scientist and explore and investigate independently. Children used this station to mark make and record their findings using audio devices.

Resources used:

  • microscopes, magnifying glasses, lined paper, squared paper, recording clipboards, pens, white shirts, safety goggles.

frozen paint

This frozen paint activity is “process art”. Process art is an art process in which a child naturally goes through instead of the end result. You provide the tools for your child, and let them get lost in the experience and explore independently.

Resources used:

  • Frozen paint,ice cubes, paint, lollipops.

fruit juice making

This station allowed children to explore handling tools and equipment. It also allowed children to explore and investigate different kinds fo fruit. Some children used the fruit for paint, perfume and even lip balm.

Resources used:

  • strawberries, blackberries, blueberries, raspberries, spoons, water, syringes, pipettes, medical gloves, sieves.

mark making

Through all these activities mark making was encouraged. Children were provided with note pads, variety of pens/pencils, squared paper and lined paper to record their ideas, predictions and hypothesis.